
Shakuhachi: The Japanese Flute – Honshirabe

Work in progress

I am a Spanish data scientist and professor motivated about the application of Data Science, Artificial Intelligence and Big Data to a variety of problems and domains, being Intelligent Transportation Systems the most frequent so far. I’ve published more than 33 int. conference articles and more than 36 international research journal articles. I am also pretty active as volunteer at many IEEE Conferences, journals, summer camps, etc.

My alma Mater is University of Las Palmas de Gran Canaria, in Spain. Since the development of my doctoral thesis I have developed a varied set of activities in almost every one of the possible academic facets. During my doctoral thesis I worked in the domain of Intelligent Transport Systems, in particular focused on optimizing traffic flow from a system point of view, that is, reducing congestion in a road traffic network, making use of a traffic control tool very present in most cities, such as traffic lights. The working hypothesis was that by programming the optimal traffic light cycles, the capacity of the traffic network could be improved, and to test this hypothesis the candidate developed an architecture that consisted fundamentally of three elements namely:

  • A parallel genetic algorithm (PGC) as combinatorial optimization technique in order to find the best traffic light programming.
  • A custom made light weight traffic simulator, based on cellular automata, as «evaluation function» of each possible solution (individual).
  • A Beowulf Cluster as Multiple Instruction Multiple Data (MIMD) parallel computer, in order to run everything as efficiently as possible.

This research line was quite prolific, yielding a number of international conference communications and a few journal papers.

With this line of work exhausted due to difficulties in the validation of methodologies in real cases, the candidate began, through collaborations with various research groups, in Italy, La Laguna and Las Vegas, to expand my knowledge in artificial intelligence, incorporating computer vision and data mining.

In recent years I have made a considerable effort reinventing myself again, by engaging several training programs in Machine Learning, Data Mining and Big Data. Also, thanks to new collaborations with foreign and local research centres, resulting in an even greater range of topics and methodologies covered within Intelligent Transportation Systems and other domains such as indoor positioning, wind prediction or recognition of handwritten digits or emotions using EEG brain signals.

Main Research Lines

  • Traffic Modeling, Simulation and Optimization, using Cellular Automata based microsimulators and other platforms such as SUMO
  • Intelligent Transportation Systems, from three different approaches:
    • Application of Machine Learning, Artificial Intelligence, and Big Data
    • Application of Computer Vision and Artificial Intelligence to Vehicular Robotics (Intelligent Vehicles)
    • Smart Mobility
  • Application of Machine Learning and Artificial Intelligence to other domains such as indoors localization, handwritten character recognition or emotions detection.

Outstanding Publications

Traffic Modeling, Simulation and Optimization, using Cellular Automata based microsimulators and other platforms such as SUMO

  • Special Section Editorial on «High Performance Computing in Simulation and Optimizationof Dynamic Transportation Networks». 2018. IEEE Intelligent Transportation Systems Magazine. JCR 3.294 (Q2)
  • Traffic Signal Optimizationin “La Almozara” District in Saragossa Under Congestion Conditions, Using Genetic Algorithms, Traffic Microsimulation, and Cluster Computing. 2010. IEEE Transactions on Intelligent Transportation Systems. JCR 2.258 (Q1)
  • Applying a Traffic Lights Evolutionary OptimizationTechnique to a Real Case: “Las Ramblas” Area in Santa Cruz de Tenerife. 2008. IEEE Transactions on Evolutionary Computation. JCR 3.849 (D1)
  • Stochastic Vs Deterministic Traffic Simulator. Comparative Study for Its Use Within a Traffic Light Cycles OptimizationArchitecture. 2005. Lecture Notes in Computer Science. JCR 0.402 (Q4)

Application of Machine Learning, Artificial Intelligence, and Big Data to ITS

  • From Data to Actions in Intelligent Transportation Systems: A Prescription of Functional Requirements for Model Actionability. 2021. MDPI Sensors.
  • PSO based Adaptive Hierarchical Interval Type 2 Fuzzy Knowledge Representation System (PSO AHIT2FKRS) for Travel Route Guidance. 2020. IEEE Transactions on Intelligent Transportation Systems. JCR 2019 6.319 (D1)
  • Introduction to the Special Issue on Online Learning for Big Data Driven Transportation and Mobility. 2019. IEEE Intelligent Transportation Systems Magazine. JCR 3.363 (Q2)
  • Bioinspired Computational Intelligence and Transportation Systems: A Long Road Ahead. 2019. Transactions on Intelligent Transportation Systems. JCR 6.319 (D1)
  • ITS+DM Hackathon (ITSC 2017): Lane Departure Prediction With Naturalistic Driving Data& 2019. IEEE Intelligent Transportation Systems Magazine. JCR 3.363 (Q2)
  • Assessment of Economic Impacts of Vehicle Miles Traveled Fee for Passenger Vehicles in Nevada. 2014. Transportation Research Record. JCR 0.554 (Q4)

Application of Computer Vision and Artificial Intelligence to Vehicular Robotics (Intelligent Vehicles)

  • An Efficient and Scalable Simulation Model for Autonomous Vehicles With Economical Hardware. 2020. Transactions on Intelligent Transportation Systems. JCR 2019 6.319 (D1)
  • Safe and Reliable Path Planning for the Autonomous Vehicle Verdino. 2016. IEEE Intelligent Transportation Systems Magazine. JCR 3.654 (Q1)
  • A Combined Voxel and Particle Filter Based Approach for Fast Obstacle Detection and Tracking in Automotive Applications. 2017. IEEE Transactions on Intelligent Transportation Systems. JCR 4.051 (D1)
  • Ant Colony Optimization Inspired Algorithm for 3D Object Segmentation into its Constituent Parts. 2015. Neural Processing Letters. JCR 1.448 (Q2)

Smart Mobility

  • Special Issue: The 21st IEEE International Conference on Intelligent Transportation Systems (ITSC 2018). 2020. IEEE Transactions on Intelligent Transportation Systems. JCR 2019 6.319 (D1)
  • Special Issue on «2017 IEEE International Conference on Vehicular Electronics and Safety (ICVES’17)». 2018. IEEE Intelligent Transportation Systems Magazine. JCR 3.294 (Q2)

Application of AI, ML and Big Data to other domains

Pasted in at this point: calculated results
~~~
CSC1=CC1 with 13 partners: lowest calculated barriers found (gas phase, no zero-point energy; reactants and products apart; closed-shell steps only; machine-learned potential)

| partner | products | barrier (kJ/mol) | reaction energy (kJ/mol) |
|---|---|---|---|
| hydrogen bromide | CSC1(Br)CC1 | 26 ± 2 | -172 ± 2 |
| phosphaethene | CPC1C=C1SC | 39 ± 2 | -125 ± 2 |
| hydrogen chloride | CSC1(Cl)CC1 | 51 ± 2 | -163 ± 2 |
| 2-methoxybutadiene | COC1=CC[C@@]2(SC)C[C@H]2C1 | 63 ± 3 | -282 ± 3 |
| 1-methoxybutadiene | CO[C@@H]1C=CC[C@@H]2C[C@@]21SC | 73 ± 3 | -272 ± 3 |
| N,N-dimethylvinylamine | CS[C@@]12C[CH-][N+](C)(C)[C@@H]1C2 | 82 ± 3 | -10 ± 3 |
| acetic acid | CS[C@@H]1C[C@H]1OC(C)=O | 112 ± 3 | -149 ± 3 |
| hydrogen sulfide | CSC1(S)CC1 | 128 ± 2 | -182 ± 2 |
| phosphine | C1=CC1.CSP | 154 ± 9 | -21 ± 2 |
| pyrrole | CSC1(C2C=CC=N2)CC1 | 157 ± 3 | -141 ± 3 |
| methanol | COC1(SC)CC1 | 163 ± 2 | -170 ± 2 |
| ethanol | CCOC1(SC)CC1 | 176 ± 2 | -170 ± 2 |
| hydroxylamine | CS[C@@H]1C[C@H]1NO | 192 ± 9 | -177 ± 2 |


Easiest computed reactions found for CS(=O)C1=CC1, by partner (electronic energies, gas phase; relative to separate molecules; from a machine-learned potential, ±3 kJ/mol)

| partner | products | barrier (kJ/mol) | reaction energy (kJ/mol) |
|---|---|---|---|
| methanethiol | CSC1C[C-]1[S+](C)O | 65 | -74 |
| ammonia | C[S+](O)[C-]1CC1N | 51 | -36 |
| imidazole | C[S+](O)[C-]1CC1c1c[nH]cn1 | 136 | -105 |
| diazomethane | CS(=O)C12CC1CN=N2 | 21 | -274 |
| ozone | CS(=O)C12CC1OOO2 | -1 | -324 |
~~~

  • Morphological Convolutional Neural Network Architecture for Digit Recognition. 2019. IEEE Transactions on Neural Networks and Learning Systems . JCR 8.793 (D1)
  • Unsupervised Learning in Reservoir Computing for EEG based Emotion Recognition. 2020. IEEE Transactions on Affective Computing. JCR 2019 7.512 (D1)
  • Fusion of channel state information and Received Signal Strength for Indoor Localization Using a Single Access Point. 2020. Remote sensing. JCR 2019 4.509 (Q2)
  • Data Stream Mining Applied to Maximum Wind Forecasting in the Canary Islands. 2019. Sensors. JCR 3.275 (Q1)
  • Micro flip teaching ‒ An innovative model to promote the active involvement of students. 2017. Computers in Human Behavior. JCR 3.435 (Q1)

Research Group Coordination

Head of «Centro de Innovación para la Sociedad of the Información» (CICEI). Grupo de Investigación Reconocido (A+). From 2018 to the date.

Participation at Excellence Networks

Member of the network «Red Temática at Vehículos Inteligentes(RETEVI)» (TRA2015-69002-REDT) funded by Spanish Ministry of «Economía y Competitividad»

-- numbers from a calculation --
Substitution at carbon, calculated barrier and reaction energy (gas phase, electronic energies; relative to the pair in contact; products in contact; closed-shell steps only; machine-learned potential)

(barrier, reaction energy; kJ/mol)
CC(=O)OC1=CC1.[CH2-]C#N → CC(=O)CC#N.[O-]C1=CC1: 6 ± 3, -136 ± 3
COC1=CC1.C[O-] → COC.[O-]C1=CC1: 34 ± 2, -136 ± 1
BrC1=CC1.C=C[O-] → C=COC1=CC1.[Br-]: 46 ± 2, -103 ± 2
C=[N+]([O-])[O-].COCOCOC → CC[N+](=O)[O-].COCOC[O-]: 158 ± 3, -40 ± 3
CP(C)C1=CC1.[C-]#N → CC#N.C[P-]C1=CC1: 176 ± 2, 5 ± 2
C=[N+]([O-])[O-].COCOCOC → C=[N+]([O-])OC.COCOC[O-]: 328 ± 3, 99 ± 3
The page goes on here.

Scientific meetings organization

  • General chair of the international conference IEEE Intelligent Transportation Systems Conference (IEEE ITSC 2015) at Las Palmas de Gran Canaria, at Septiembre de 2015.
  • Program chair of the international conference IEEE ICVES 2017 (VIENA).
  • Program chair of the international conference IEEE ITSC2018 (Maui, Hawaii, USA).
  • Program co-chair for Europe at the internacional conference IEEE ITSC2014 (CHINA).
  • Program co-chair at the internacional conference IEEE ITSC2016 (Río de Janeiro).
  • International program co-chair of the international conference IEEE ITSC 2017 (YOKOHAMA, Japón).
  • Program co-chair IEEE IV2021
  • Lead organizer of the TBMO 2010 workshop, under the international conference IEEE ITSC 2010 (Madeira).
  • Lead organizer of the TBMO 2011 workshop, under the international conference EUROCAST2011 (LAS PALMAS DE G.C.).
  • Lead organizer of the TBMO 2013 workshop, under the international conference EUROCAST2013 (LAS PALMAS DE G.C.).
  • Lead organizer of the TBMO 2015 workshop, under the international conference EUROCAST2015 (LAS PALMAS DE G.C.).
  • Lead organizer of the workshop Intelligent transportation systems and smart mobility, under the international conference EUROCAST2017 (LAS PALMAS DE G.C.).
  • Lead organizer of the workshop Intelligent transportation systems and smart mobility, under the international conference EUROCAST2019 (LAS PALMAS DE G.C.).
  • Publications chair of the international conference IEEE FISTS 2011 (Viena).
  • Co-organizer of the special session «Travel behavior research: bounded rationality and behavioral response», at the international conference IEEE ITSC2011 (Washington).
  • Registration chair at el international conference internacional IEEE ITSC 2012 (USA).
  • Workshops and Tutorials chair at el international conference internacional IEEE ITSC 2013 (Netherland).
  • Panels Chair at el international conference internacional IEEE VTC2013-FALL (USA).
  • Publicity co-chair at el international conference internacional IEEE IV2016 (Gothemburg).
  • Lead organizer of the first edition of the IEEE Smart Mobility Summer School, within the Universidad de Verano de Maspalomas, 14-15/07/2016.
  • Lead organizer of IEEE ITS Data Mining HACKATHON 2017.- First Intelligent Transportation Systems Data Mining Hackathon
  • Co-organizer of IEEE ITS Data Mining HACKATHON 2018.- Second Intelligent Transportation Systems Data Mining Hackathon
  • Co-organizer of the competición Transportation Forecasting Competition (TRANSFOR 19)
  • Senior Advisor to General Chair at el international conference IEEE ITSC 2020
  • Co-organizer of the Special Session Data Driven Optimization and Predictive Modeling for Smart Cities, at the international conference IEEE ITSC 2020
  • Program co-chair of international conference IEEE FISTS 2020 at The Hague, Netherland
  • Publicity Chair of IEEE ITSC2021 at Indianapolis.
  • Workshops Chair of the international conference IEEE IV 2022 to be celebrated at Aachen, Germany.

Editorial boards participation

  • Founding editor of the IEEE ITS Podcast (From May 2013 to 2016).
  • Editor in Chief of the IEEE ITSS Newsletter (From January 2015 to 2016).
  • Reviewer for 5 international journals (3 of them with a Q1 JCR impact factor).
  • Reviewer of the indexed journal IEEE Transactions on Evolutionary Computation (Q1 JCR impact factor).
  • Reviewer of the indexed journal Elsevier Transportation Research Part C (JCR Q1).
  • Reviewer of the indexed journal Stochastic Environmental Research and Risk Assessment.
  • Reviewer of the international journal IJCIR.
  • Reviewer of the indexed journal IEEE Transactions on Intelligent Transportation Systems (JCR Q1).
  • Reviewer of the indexed journal MDPI Water (JCR Q1)
  • Associate Editor of two other indexed journals (JCR Q1)
  • Associate Editor of the indexed journal IEEE Intelligent Transportation Systems Magazine (JCR Q1)
  • Associate Editor of the indexed journal IEEE Transactions on Intelligent Transportation Systems (JCR Q1).
  • «Guess Editor» of the indexed journal IEEE Intelligent Transportation Systems Magazine (JCR Q2) for the following «Special Issues»:
  • Special Issue on Data-Driven Optimization for Transportation Logistics & Smart Mobility Applications
  • Special Issue on IEEE ICVES’17
  • Special Issue on Modeling & Simulation of Application Scenarios for Autonomous Vehicles
  • Special Issue on High Performance Computing in Simulation and Optimization of Dynamic Transportation
  • Special Issue on Data-Driven Optimization for Transportation Logistics & Smart Mobility Applications
  • Special Issue on Shared Mobility
  • Special Issue on IEEE ITSC2012
  • «Guess Editor» of the revista IEEE Transactions on Intelligent Transportation Systems (JCR Q1) for the following «Special Issues»:
    • Online Learning for Big-Data Driven Transportaton and Mobility
    • Special Issue on ITSC2018
  • Editor of two periodic sections of the international journal IEEE Intelligent Transportation Systems Magazine (JCR Q2)
    • «ITS Fun»
    • «ITSS Technical Activities»
  • Member of Comité Internacional de Programa (Editor asociado) de 13 international conferences.
  • Member of the International Program Committee of ASSIS’09, ASSIS’10.
  • Member of the International Program Committee of HIS2011.
  • Member of the International Program Committee of SOCPAR2010.
  • Member of the International Program Committee of IEEE FISTS2011.
  • Member of the International Program Committee (Associate Editor) of IEEE ITSC From 2011 to 2018.

Chairs at International Associations

  • Member of the IEEE Intelligent Transportation Systems Society Board of Governors from 2013 to the date (3 terms: 2013-2015, 2016-2018 y 2019-2021)
  • Vice-president of the IEEE Intelligent Transportation Systems Society Spanish Chapter (2015/2016)
  • President of the IEEE Intelligent Transportation Systems Society Spanish Chapter (2017/2018)
  • Vice-President for Technical Activities of the IEEE Intelligent Transportation Systems Society, from 2017 to February 2020
Feb 16, 2021 @ 12:51 pm